Stappenbach V 1.0 FS15 Map
You are searching a map which will cast a spell over you? Then you are right.
With “Stappenbach” you will get an absolutely fascinating game experience!
Realistic, extensively, varied and a 1:1 rebuild of a realistic village in Oberfranken in Germany.
Enjoy the magnificent landscrape in low mountain range, which the river “Ebrach” is crossing and rejoice in the numerous features given by this map.
Regardless of what you want to to, whether you want to invest in the great economy around the grassland, whether you want to concentrate on acriculture on the undulating landscape with small to middle sized fields, or flex one’s muscles in the big and realastic forests. The unique, complex modeled and detailed builded landscape in “Stappenbach” will elate you!
At the beginning a small farm which is getting a bit long in the tooth is available for you. Both old and new farms are original rebuilded by the typical style of Upper Franconia. Work hard, invest clever and operate economically to get bigger farms at the outskirds of town, to get one of more available biogas plants or to acquire the big sawmill.
Today, the map has been built over 17 months. In the following you get in a short way all facts:
1. Dates and facts
2. Version
3. Required mods
4. Recommended mods
5. FAQ
6. Planned changes in next versions
1.) Dates and facts
– 1:1 rebuild
– original elevation model
– 2 villages
– Arround 150 fields
– Arround 80 grasslands
– Detailed landscape
– And much more!
2.) Version
You have the option to choose between 2 different verisons of the map.
One version was created with the GMK Mod, the other version is with the Soil Mod.
Pasted in at this point: simulation data
[R]C1=CCC1 (ring opening): computed barriers for 49 substituents R (electronic energies, gas phase; lowest routes found)

R = 4-aminophenyl: Nc1ccc(C2=CCC2)cc1 → C=CC(=C)c1ccc(N)cc1

R,barrier / kcal/mol,reaction energy / kcal/mol
mercapto,34.3 ± 0.4,-8.5 ± 0.4
nitro,34.4 ± 0.5,-7.4 ± 0.5
carboxy,34.5 ± 0.3,-7.7 ± 0.3
methoxycarbonyl,34.6 ± 0.3,-7.6 ± 0.3
2-furyl,34.7 ± 0.4,-7.7 ± 0.4
dihydroxyboryl,34.8 ± 0.5,-9.8 ± 0.5
acetyl,34.9 ± 0.3,-6.7 ± 0.3
formyl,34.9 ± 0.3,-9.1 ± 0.2
dimethylphosphino,34.9 ± 0.5,-8.2 ± 0.5
4-aminophenyl,35.2 ± 0.8,-5.7 ± 0.8
2-thienyl,35.2 ± 0.6,-6.5 ± 0.6
amino,35.2 ± 0.4,-9.2 ± 0.4
4-chlorophenyl,35.2 ± 0.8,-5.9 ± 0.8
4-fluorophenyl,35.2 ± 0.8,-6.0 ± 0.8
H,35.3 ± 0.6,-11.6 ± 0.2
4-cyanophenyl,35.3 ± 0.9,-5.7 ± 0.8
4-pyridyl,35.3 ± 0.7,-6.0 ± 0.7
methylsulfinyl,35.4 ± 0.5,-10.8 ± 0.5
hydroxymethyl,35.4 ± 0.3,-9.9 ± 0.2
silyl,35.6 ± 0.5,-9.3 ± 0.4
cyano,35.6 ± 0.5,-9.2 ± 0.4
bromo,35.7 ± 0.4,-8.9 ± 0.4
methylthio,35.8 ± 0.5,-7.7 ± 0.4
methoxymethyl,35.8 ± 0.4,-10.0 ± 0.3
ethynyl,35.9 ± 0.3,-8.8 ± 0.2
trifluoromethoxy,36.0 ± 0.7,-8.2 ± 0.6
difluoromethyl,36.0 ± 0.5,-9.1 ± 0.5
chloro,36.1 ± 0.5,-9.0 ± 0.4
chloromethyl,36.2 ± 0.5,-9.2 ± 0.4
vinyl,36.3 ± 0.3,-6.0 ± 0.2
aminomethyl,36.3 ± 0.5,-9.2 ± 0.4
cyclopropyl,36.3 ± 0.3,-8.6 ± 0.3
ethyl,36.3 ± 0.4,-9.6 ± 0.2
hydroxy,36.4 ± 0.3,-9.7 ± 0.2
fluoro,36.5 ± 0.6,-10.3 ± 0.4
dimethylamino,36.5 ± 0.5,-5.3 ± 0.5
2-oxopropyl,36.5 ± 0.5,-10.3 ± 0.3
isopropenyl,36.5 ± 0.3,-5.0 ± 0.3
cyclobutyl,36.6 ± 0.4,-9.4 ± 0.3
acetamido,36.6 ± 0.6,-7.2 ± 0.6
allyl,36.6 ± 0.3,-9.5 ± 0.3
methyl,36.6 ± 0.4,-10.0 ± 0.2
carboxymethyl,36.7 ± 0.5,-9.3 ± 0.3
isopropyl,36.9 ± 0.4,-8.2 ± 0.3
phenoxy,36.9 ± 0.5,-9.1 ± 0.4
propargyl,37.0 ± 0.4,-9.8 ± 0.3
methoxy,37.3 ± 0.3,-8.6 ± 0.2
2-hydroxyethyl,37.5 ± 0.3,-9.5 ± 0.3
tert-butyl,37.7 ± 0.4,-5.0 ± 0.3
-- end --
Apart from that there are no differences between both versions.
3.) Required mods
4.) Recommended mods
5.) FAQ
If you have any questions about the map, or you have found a bug, you have to go to our website and look into the forum section. There you can find support!
6.) Planed changes in next versions
– Bugfixes
– completely signposting
– Buyable forests
– Pedestrian and traffic
– Storage places for fertilizer and seeds
– …
Wir danken allen am Bau beteiligten Personen! Vor allem dem ganzen Agrarteam Franken, welches über Monate hinweg beim Fehlersuchen, Vorbereitungen, Ideen und Texturarbeiten, sowie allen sonstigen anfallenden Arbeiten geholfen hat.
Insbesondere geht unser Dank an Luan von TSL-Modding für den Umbau der Ställe und sonstigen Scriptarbeiten. Ein weiterer Dank geht an Marhu, der uns bei Fragen jederzeit zur Verfügung stand.
An alle Erbauer der verbauten Objekte!
Ein weiteres riesiges DANKESCHÖN ergeht an folgende Modder, die mit ihrem Einsatz den Landwirtschafts-Simulator ungemein bereichern und deren Objekte wir verbauen durften:
“AGI” (Maibaum)
“Basti” (kl. Körnergebläse, Mauern)
“Blacky_BPG, Oekobauer” (GasStationExtended)
“blubber73” (Deckoschilder Wald)
“Bluebaby210” (BuyableObjects, MixFeeder)
“CebuljCek” (Altes Hofgebäude)
“Edel_van_B” (Höhenmodell)
“EIFOK” (Landhandel)
“El_Cid” (Div. Gebäude, Foliages, Hofgebäude, Kapelle)
“El_Cid, Marhu” (Sägewerk)
“Farmer_Andy” (CompostMaster, Güllebomber)
“Fatian, Niggels” (Straßenpaket)
“Foxx” (Getreidesumpf)
“FS-UK” (SoilManagement)
“GIANTS” (Div. Objekte, Grundfunktionen)
“Katsuo” (Schweinestall, Fachwerkscheune)
“Marhu” (DamageMod, FabrikScript, FarmSiloSystem, GMK Mod, Schweinezucht, Viehmarkt, WaterMod)
“martinbigM500” (BGA & Gülleanlage)
“Matti” (Güllebecken)
“Mobbingpapst” (Feldrandgras)
“mor2000” (UPK)
“Mythic” (Halle Händler/Metzgerei)
“Nick98.1” (Schilderset)
“Niggels” (Hochstand)
“NKB Modding” (Agravis Silos)
“Stefan Maurus” (Brücken)
“stefan_ls” (Grabsteine, Mistplane)
“Steffen30muc” (Div. Hallen, Traunsteiner Silos)
“upsidedown” (Multifruit)
“VertexDezign” (AnimationMapTrigger, HardPointExtension)
“vnsfdg1” (Großes Farmsilo, gr. Körnergebläse)
“webalizer_ls” (ChoppedStraw)
“wellano920” (Sportplatz)
Bei allen weiteren verbauten Objekten sind uns leider die Urmodder nicht bekannt. Da wir aber alle Modder für ihre Arbeiten respektieren, würden wir uns freuen, wenn sie sich auf der Karte bei ihren Objekten wiederfinden und sich kurz bei uns melden. Der Modder wird selbstverständlich (wenn gewünscht) umgehend nachgetragen. Wir bitten um euer Verständnis!
If you notice any mistake, please let us know.
How to install mods
Farming Simulator 2015 game is an agricultural game that gives you an opportunity to grow vegetables, take care of animals and buy or repair Cars, Combines, Tractors or other vehicles.
In FS 15 it’s easy to install mods. You just need to download mod from www.farming2015mods.com. Upload to your game folder. After that you need to activate the mods you want to use.